“The Ksheer Tester will empower the common man with a technology to tackle a national level health hazard due to adulteration in milk”, said Dr. Harsh Vardhan, Union Minister of Science & Technology and Earth Sciences. The Minister was addressing the media on the occasion of the 64th Foundation Day Celebrations of Central Electronics Engineering Research Institute (CSIR-CEERI) in Pilani , where he presided over the event as the Chief Guest. Padmashri Prof. Sankar K. Pal, Former Director, Indian Statistical Institute, Kolkata was the Guest of Honour for the function.
Dr. Harsh Vardhan, while appreciating the R&D achievements of the lab, specifically highlighted the ‘Ksheer Tester’, a newly developed handheld GPS-enabled version of the recently launched Ksheer Scanner technology to check adulteration in milk. The device, developed by the CSIR-CEERI, would enable any person to track the location of the tested sample and receive the test results through SMS on the device.
On this occasion, Dr. Harsh Vardhan delivered the Foundation Day address and presented Service Awards to staff members. He also released the Annual Report of CSIR-CEERI for the year 2015-16, the logo of the Institute and the CSIR-CEERI profile folder. The Minister inaugurated CSIR-CEERI foundation technology exhibition which demonstrated the technologies developed by CSIR-CEERI for dairy products, smart automated systems for water quality assessment, health care devices and strategic sectors such as Defense, Atomic Energy and Space.
The Minister took keen interest in the R&D achievements of the lab in very high power Microwave tubes (Gyrotron, Travelling Wave Tubes (TWTs), Klystrons & Magnetrons), Micro Electro-Mechanical Systems (MEMS), sensors & nanotechnology, hybrid micro circuits, opto-electronic devices, Very Large Scale Integration (VLSI), instrumentation systems for societal needs such as water, milk etc., wireless sensor networks (WSN), Internet of Things (IoT), industrial electronics, image processing and electronic control systems.
<<<
Calculated reaction path (gas phase, electronic energies; ±0.5 kcal/mol)

C#CC(=C)[C@]1(F)O[C@H]1C → C=C=C=CC(C)C(=O)F

Start (Å)
C -1.057 2.759 1.318
C -0.470 1.706 1.295
C 0.226 0.459 1.235
C 1.254 0.160 2.037
C -0.226 -0.510 0.194
F -1.567 -0.722 0.261
O 0.524 -1.656 0.013
C 0.425 -0.709 -1.097
C -0.325 -1.176 -2.301
H -1.569 3.688 1.351
H 1.594 0.864 2.781
H 1.750 -0.793 1.942
H 1.351 -0.171 -1.266
H -1.249 -1.668 -2.010
H -0.560 -0.328 -2.941
H 0.285 -1.875 -2.870

Saddle point (Å), 49.4 kcal/mol above the start
C -0.501 1.792 0.090
C -0.064 1.294 1.150
C 0.496 0.047 1.509
C 1.157 -0.392 2.574
C 0.200 -0.816 0.219
F -1.085 -1.361 0.469
O 1.056 -1.661 -0.201
C 0.117 0.102 -0.966
C -0.828 -0.171 -2.084
H -0.949 2.575 -0.484
H 1.316 0.228 3.443
H 1.543 -1.402 2.571
H 1.077 0.530 -1.222
H -1.805 -0.455 -1.704
H -0.908 0.704 -2.725
H -0.438 -0.986 -2.693

Product (Å), -22.9 kcal/mol from the start
C 0.100 1.045 -0.192
C 0.396 0.759 1.061
C 0.676 0.439 2.255
C 0.964 0.108 3.498
C 0.365 -1.343 -0.813
F -0.702 -1.838 -0.148
O 1.342 -1.996 -0.941
C 0.100 0.046 -1.324
C -1.210 0.115 -2.112
H -0.156 2.064 -0.466
H 0.957 0.849 4.286
H 1.212 -0.912 3.754
H 0.934 0.277 -1.988
H -2.057 -0.103 -1.465
H -1.334 1.115 -2.523
H -1.205 -0.595 -2.937

Bond lengths, start to saddle to product (Å; atoms in order): C3-C5 1.49, 1.58, 3.56; O7-C8 1.46, 2.14, 2.42; C1-C8 4.48, 2.09, 1.51


C/C=C(\C)C(C)=C(C)C → C=C(C)/C(C)=C(/C)CC ([1,5] hydrogen shift)

Start (Å)
C -1.794 1.488 2.216
C -0.696 0.865 1.412
C -0.634 0.714 0.082
C -1.691 1.179 -0.881
C 0.561 0.084 -0.544
C 1.309 0.998 -1.487
C 0.913 -1.194 -0.311
C 2.115 -1.857 -0.924
C 0.120 -2.130 0.560
H -2.267 0.744 2.862
H -1.396 2.265 2.871
H -2.570 1.934 1.600
H 0.146 0.488 1.984
H -2.090 0.326 -1.433
H -2.517 1.685 -0.391
H -1.267 1.862 -1.618
H 1.253 2.027 -1.133
H 2.359 0.737 -1.577
H 0.876 0.977 -2.490
H 1.799 -2.678 -1.572
H 2.736 -2.300 -0.142
H 2.734 -1.188 -1.511
H -0.836 -1.716 0.860
H -0.051 -3.068 0.027
H 0.682 -2.383 1.464

Saddle point (Å), 39.0 kcal/mol above the start
C -2.396 0.579 1.720
C -0.973 0.207 1.368
C -0.315 0.813 0.261
C -0.939 1.997 -0.437
C 0.790 0.203 -0.361
C 1.478 0.924 -1.495
C 1.025 -1.169 -0.183
C 1.678 -1.951 -1.297
C 0.450 -1.890 0.895
H -2.803 -0.139 2.430
H -2.458 1.565 2.184
H -3.041 0.580 0.843
H -0.358 0.056 2.250
H -1.236 1.763 -1.462
H -1.812 2.364 0.094
H -0.224 2.819 -0.496
H 1.651 1.968 -1.243
H 2.443 0.476 -1.716
H 0.885 0.906 -2.413
H 1.385 -2.997 -1.233
H 2.767 -1.918 -1.210
H 1.417 -1.576 -2.287
H -0.722 -1.131 1.038
H 0.389 -2.968 0.761
H 0.714 -1.620 1.909

Product (Å), 1.8 kcal/mol from the start
C -2.633 0.225 0.665
C -1.238 0.114 1.283
C -0.199 0.808 0.444
C -0.356 2.308 0.342
C 0.769 0.164 -0.230
C 1.711 0.889 -1.162
C 0.972 -1.308 -0.180
C 0.734 -2.052 -1.464
C 1.399 -1.927 0.923
H -3.382 -0.228 1.313
H -2.917 1.264 0.501
H -2.664 -0.284 -0.299
H -1.254 0.571 2.277
H -0.667 2.620 -0.656
H -1.105 2.665 1.046
H 0.577 2.823 0.565
H 1.901 1.908 -0.833
H 2.667 0.369 -1.220
H 1.306 0.944 -2.174
H 0.981 -3.107 -1.360
H 1.333 -1.636 -2.275
H -0.312 -1.964 -1.764
H -0.983 -0.933 1.416
H 1.572 -2.996 0.932
H 1.582 -1.378 1.836

Changing bonds at start, saddle and product (Å; atoms numbered as listed): C9-H23 1.09, 1.40, 2.63; C2-H23 2.64, 1.40, 1.09

* * *

Calculated reaction energies (gas phase, electronic energies; relative to separate molecules; machine-learned potential, ±3 kJ/mol)

reaction, reaction energy (kJ/mol)
>>>
-- end --
Dr. Harsh Vardhan stressed on the necessity of building robust R&D infrastructure and promoting synergies between industry and research institutions for the implementation of “Make in India” programme of Government of India. “The R&D output of the institute should match to the needs and expectations of the industry and our society so that the CSIR-CEERI can render appropriate state of the art technological services”, he added.
During the event, Prof. Santanu Chaudhury, Director, CSIR-CEERI, gave a presentation on the latest R&D achievements of the lab to the Minister. Heads of the local organizations, dignitaries of Pilani, the retired staff members of CSIR-CEERI and the media representatives attended the function.